Have you ever laughed at the fact that, in English, there are so many words that contradict themselves? For instance, if Paul rents a room, is he the one paying the landlord, or is he himself the landlord? Or how you can have clothes that will wear for a long time, but then eventually the wear on them begins to show? Or one of my current favorites, how you can be cheerfully sanguine (confidently optimistic) while your neighbor is a sanguine (bloodthirsty) lunatic? These types of words are called contronyms, and of course Spanish has them, too! So let's dive in, and afterwards we'll talk about the official holidays of Guatemala.
What are Contronyms?
Put simply, a contronym is a word that has two meanings that contradict each other. These types of words are also called antagonyms or autoantonyms (self-antonym, get it?). So you can have 5 grapes left, meaning there are 5 grapes remaining, but you also say that John left the building. In other words, left can mean to remain or it can mean to leave, two contradictory meanings. You can dust a cake with sprinkles, or you can dust your furniture. In one meaning, you're adding tiny particles to the cake. In the other, you're removing tiny particles from the furniture!
One of the great things about contronyms is that they show how context-based language is! After all, how often do you stop to think about the fact that a country's custom is practiced by thousands of people, but a custom order is made just for you? It hardly ever crosses your mind that words can be self-contradictory because you're focusing on the specific meaning they have based on the context of a conversation.
So let's have some fun today! Take a step back with me and contemplate the humorous side of language. Let's look at 7 great contronyms in Spanish! Or, as they would say, los autoantónimos or las enantiosemias.
7 Fantastic Spanish Contronyms
Sancionar This word can mean to approve of something. Ex: The king sanctioned the duke's actions. El rey sancionó las acciones del duque. But it can also mean to punish someone for their actions. Just like in English with "sanction" - it has those two contradictory meanings. Ex: Europe has sanctioned Russia for its war in Ukraine. Europa ha sancionado a Rusia por su guerra en Ucrania.
Aquilar This verb means to rent out a place or thing, like an apartment or special tool. Ex: Tony rented out his apartment. Tony alquiló su apartamento. The verb can also refer to someone doing the actual renting. Ex: Juan rented the chainsaw for the afternoon. Juan alquiló la motosierra por la tarde. In English, we also use the verb "rent" this way, although we differentiate between the landlord and the renter via the word "out" (e.g., I rented out the apartment vs. I rented the apartment). But Spanish doesn't have that distinction; you have to figure it out based on context. So what do you think? Does María quiere alquilar la casa mean that María wants to rent the house, or that she is looking for a renter for her house? :D
Animal or Monstruo If you call someone un animal, you're probably saying it as an insult. It can be used to call someone a brute or a moron. And this is similar to the word monstruo. Just like in English, calling someone a monster is to say that they are a terrible human being. Ex: This idiot thinks that Ecuador is in Africa. Este animal piensa que Ecuador está en África. You're a monster! ¡Eres un monstruo! And yet, both of these words can also refer to someone who is really good at something, similar to how we use "machine" or "whiz" in English. Ex: That man is a digging machine! ¡Ese hombre es un animal excavando! My sister is a whiz at languages. Mi hermana es un monstruo de los idiomas. You can even use monstruo to say that something is fantastic! Ex: What a fantastic idea! ¡Qué idea monstruo! Do I understand any of these positive meanings? No, but they're fun examples for contronyms! Or should I say they are monstruos? :D
Dar Clase This phrase can mean to give a class. Ex: Nancy gives pottery classes. Nancy da clases de alfarería. But it can also mean that you take a class. Weird, right? Ex: I took a class on herbology. Dé una clase de herbología. Again, you have to rely on context in order to understand if "Juan da clases de matemáticas" means Juan teaches math or if he's learning it.
Friolera This is a really cool word. It can mean something that is a trifling. Ex: She paid a mere $5 for the scarf! ¡Costó la friolera de $5 por la bufanda! But it can also be used ironically to mean the opposite, that something is excessive or a huge quantity. Ex: She spent a "mere" $100 million for that property! ¡Ella gastó la friolera de $100 millones por esa propiedad! (This word is also one of my favorite new words, as friolero/a is the adjective you use to describe someone who is always cold. I now call my husband mi querido friolero. :D)
Ignorar This is an interesting word, in that it means to ignore something and to be ignorant of something. So with one word you can either know something and intentionally ignore it or not know that it exists! Ex: Jake began ignoring Joe after their fight. Jake comenzó a ignorar a Joe después de su pelea. Ex: Jake didn't know Joe had actually saved him. Jake ignoró que Joe realmente lo había salvado.
Batacazo This is another favorite word of mine. One of its meanings is the loud thunk, that blow to yourself when you fall hard. In that same vein, it can also reference a failure or sudden fall in a venture. Ex: She tripped and hit the ground with a thunk. Ella tropezó y se dio un batacazo contr a el suelo. But it can also mean, in Latin America, a surprising or lucky triumph. And in some countries, this sentiment is applied more specifically to horse racing. :D Ex: The golfer's unexpected victory shocked the industry. El batacazo que dio el golfista conmocionó a la industria.
Remember, learning a language is a lifelong journey.
¡Aprovéchalo, Disfrútalo y Compártelo!
Cultural Tip: Guatemala
Global National Holidays
Today's cultural tip highlights the national holidays of Guatemala! To save on time, and to avoid extreme repetitiveness, here is a quick list of holidays that many other countries also celebrate and/or which we have covered in other episodes, so I won't get into too much detail for these ones:
New Year's Day (01/01a)*
Holy Thursday (04/14) (It is always the Thursday before Easter)
Good Friday (04/15) (It is always the Friday before Easter, which was 04/17 this year)
Labour Day (05/01a, although it is May 2nd this year since the first is on a Sunday),
Assumption Day (08/15a), or Asunción de la Virgen (see Episode 67 for more information.)
All Saint's Day (11/01a), or Día de Todos los Santos, All Hallows' Day.
Christmas Eve (12/24a)
Christmas Day (12/25a)
*The "a" means that it is always celebrated on this day.
Unique National Holidays
I found these following three holidays are unique to Guatemala:
1. Día del Ejército de Guatemala, or Army Day (06/30a)
This day honors the military for their service to Guatemala, including a military parade. The day originally began as a celebration of the army's successful overthrow of the dictator, Vicente Cerna, during the Liberal Revolution that took place on June 30, 1871 in Guatemala City.
'''
Calculated relative energies of isomers, kJ/mol (gas phase, no zero-point energy; best shapes found; ±3 kJ/mol)

| isomer | energy |
|---|---|
| CC(=O)CC(N)(O)C1CC1 | 0 |
| C[C@]1(O)C[C@](N)(C2CC2)O1 | 47 |
| C/C(O)=C/C(N)(O)C1CC1 | 48 |
'''
2. Día de la Independencia, or Independence Day (09/15a)
As we've talked about many times on this podcast, much of Latin America fought for independence from the Spanish. Central America (comprised of Guatemala, El Salvador, Nicaragua, Honduras, Belize, Panama, and Costa Rica) officially declared their independence on September 15, 1821. True, they temporarily joined the Mexican Empire (with the exception of Costa Rica), but eventually became The Federal Republic of Central America in 1823. There was a lot of fighting, however, and eventually the Federal Republic of Central America dissolved, beginning in 1838 with Nicaragua's withdrawal. (You can read more about this from WorldAtlas.) Nevertheless, many Central American countries celebrate September 15th as their Independence Day.
3. Día de la Revolución, or Revolution Day (10/20a)
During the Great Depression, Guatemala elected Jorge Ubico in 1931 to provide strong leadership and help stabilize the country. Unfortunately, he became more of a fascist dictator. He militarized the country and implemented harsh labor laws. On July 1, 1944, Ubico was forced to resign by the growing movement against him, although he created a three-person military junta to replace him. Then Major Francisco Javier Arana and Captain Jacobo Árbenz Guzmán led the October Revolution on October 20, 1944 to remove the junta, creating what is called the "Ten Years of Spring". This is the ten years of actual democracy in Guatemala sandwiched in between Ubico's dictatorship and the US-involved coup d'état in 1954.
So there three unique holidays do revolve around a lot of fighting.
© 2022 by Language Answers, LLC
Intro and Closing Music by Master_Service from Fiverr
Resource Links
Episode Content
"19 autoantónimos: palabras que significan una cosa y la contraria" by Jaime Rubio Hancock for El País on August 28, 2016
"Autoantónimos: palabras que significan una cosa y la contraria" by Translation-Traducción.com on October 13, 2016
"8 palabras en español que son sus propios opuestos" by Greelane.com on June 4, 2019
"75 Contronyms (Words with Contradictory Meanings)" by Mark Nichol for Daily Writing Tips
“Contronym.” Merriam-Webster.com Dictionary, Merriam-Webster. Accessed 5 May. 2022.
I also used the RAE's online dictionary, wordreference.com, and Ingles.com's online dictionary to double-check words and structures.
Blog image by Yakup Ipek from Pixabay
Cultural Tip
"National Holidays in Guatemala in 2022" by OfficeHolidays.com. See the individual holiday links for more information.
"Federal Republic Of Central America" by John Misachi for World Atlas on June 30, 2020